Taste fair Florence is coming to town, which means food, food, and did I say food? So for those who are new to taste and wonder what it is, you can check out the article I wrote for The Florentine here http://www.theflorentine.net/articles/article-view.asp?issuetocId=7531 or read below.
The 7th edition of the fair is dedicated to excellence in taste and food lifestyles. Taste is the Italian fair dedicated to good eating and good living attended by the top figures in the international gastronomic and catering trade as well as an increasingly growing public of passionate foodies.
Basically an interactive trade fair for all those connected to the food world and unlike the Pitti Fashion shows, taste invites the public to join. There are different opening hours for those working in the food trade and the general public. This is starting this weekend on the 10th ( and some events even before) so for more information and to buy your tickets in advance, check out their website http://www.pittimmagine.com/en/corporate/fairs/taste.html. The price per ticket is € 15.
I have never personally been to taste, but this is something that is right up my alley (anything involving food and wine normally is.. ). What is really interesting to me is all of the events surrounding taste more appropriately called fuoriditaste or “outside of taste”. More than 100 different events will be taking place all over the city offering special tasting menus and all sorts of interesting food-related activities. There is a great interactive list of these events here http://www.pittimmagine.com/en/corporate/fairs/taste/fuori-di-taste.html. Many of the tasting menus can be a little pricey so I will list events in fuoriditaste that are free, a word I and my friends can appreciate.
- 08.03.2012 |6.30 pm – 8.30 pm | Galleria di Palazzo Coveri, Lungarno Guicciardini 19, Firenze Cake Thinking – Mostra personale di Marina Calamai- Vernice, free drink to inaugurate her exhibit about all things “dolce”, Free Event by invitation, For info: +39 055/281044 , www.galleriadelpalazzo.com
- 09.03.2012 | 4.30pm | Pampaloni, Via Porta Rossa 99r, Firenze : The Green Gold (by Bronte) Served With Silver, Free Event. For info: +39 055 289094 www.sicilfrutti.it, www.pampaloni.it
- 09.03.2012 |6.00pm | Riva Loft Florence, Via Baccio Bandinelli 98, Firenze
- Champagne Update – The Best 99 Maison Of Champagne Edition 2012-2013, Free champagne tasting Event – reservation required, For info and booking: +39 055 7130272, [email protected], www.rivalofts.com.
- 09.03.2012 |6.00pm – 9.00pm | Four Seasons Hotel – Della Gherardesca room : Borgo Pinti 99 Firenze, Tasting Of Franciacorta Contadi Castaldi. “The Soul Of Land”: From Satèn To Soul Satèn. Free Event – reservation required, For info and booking: Contadi Castaldi, Claudia Spada +39 030 7450126 , [email protected] www.contadicastaldi.it; www.fourseasons.com/florence
- 09.03.2012 |6.30pm – 9.00pm | Via della Mattonaia, 22a/22 Firenze, Blooming Marvellous By Bloom®, Free entrance, For info: +39 055 712127 www.trybloom.com
- 09.03.2012 |9.30 pm | Teatro Comunale di Firenze Maggio Musicale Fiorentino, Corso Italia, 16 Firenze, World Bach-Fest – Johann Sebastian Bach – From Facebook To Facebach, WBF totally free, Drinks at Caffè Zimmermann for a fee.
- 10.03.2012 |9.00 am-11.00 am | Rivoire, Piazza della Signoria, 5 Firenze, Breakfast At Rivoire With Te Dammann And Marmellate Agrimontana, Free event, reservation required, with limited number of people, For info: +39 055 287437, www.rivoire.it.
- 10.03.2012 |1.00pm-3.00pm | Ino Via dei Georgofili, 3-7r, Firenze Why Not… Also ‘With A Sandwich I Will Offer You A Tea”, Price: sandwich à la carte with a free tea tasting, For info and booking: +39 055 219208 www.ino-firenze.com – www.facebook.com/cioccolatodomori, www.facebook.com/cioccolatodomori
- 10.03.2012 |3.00pm – 5.30pm | Cordon Bleu, Via di Mezzo, 55r Firenze : Mum, I Will Cook The Baccala’! Free event, For info: 055 2345468, www.cordonbleu-it.com
- 10.03.2012 |5.00pm – 7.30pm | Essere, Via dell’Agnolo, 65r Firenze ,The Taste Of The “Right” Chocolate , Free event with reservation, For info and booking: +39055 2658299 [email protected], www.zenzerocooperativa.it
- 10.03.2012 | 5.00 pm-8.00 pm | Milord fashion House in Florence, Piazza Strozzi, 12-13r Firenze: Soft Pleasures, “Balsamic” Delight! Free event, For info: +39 059 512112 [email protected]
- 10.03.2012 |5.00pm – 8.00pm | Macelleria Vignoli, Piazza San Pier Maggiore, 1r Firenze, Taste Of Tradition At The Vignoli Butcher, Free Event, For info: +39 055 2480436
- 10.03.2012 |5.30pm – 10.00pm | Obikà Mozzarella bar, Via dei Tornabuoni Firenze, Panettone Party – Eat “Panettone All The Year Long” With Gastronauta! Free event For info and booking: Obikà +39055 2773526 [email protected] www.gastronauta.it
- 10.03.2012 | 6.00 pm-9.00 pm | Jk Place, Piazza di Santa Maria Novella, 7 Firenze: The Happy Oil Sensory, Free event, For info: www.frantoiofranci.it www.osteriadipassignano.com ( also going on additional days)
- 11.03.2012 |09.00am-4.00pm | Riccardo Barthel, Via dei Serragli, 234r Firenze, Ortobello® Free event, For info: Francesco Barthel 335 360140 www.riccardobarthel.it , [email protected]
- 11.03.2012 | 5.00 pm-8.00 pm | Boutique Nadine Via dei Benci, 32r Firenze, Hourglass of grains. Taste fast! Slow Down! Free Event, For Info: [email protected] www.lafestina.blogspot.com.
- 11.03.2012 | 6.00 pm-9.00 pm | European School of Economics, Borgo Santi Apostoli, 19 Firenze, The Bottaccio, the Art on the Table, Free Event For info: +39 055 340031 – 821353
- 11.03.2012 |7.30pm – 10.30pm | 4Nero Concept Store, Via Carlo Marsuppini, 4 Firenze, Fish&Beer Fuori di Gusto, Free event by invitation, reservation required. For info and booking: +39 347 7111516 [email protected], www.4nero.it, www.bottaccio.it
- 11.03.2012 |8.30pm | Golden View Open Bar, Via de’ Bardi, 58r Firenze, The Pastificio Gentile and its Spaghettone I.G.P. Free event by invitation For info: www.pastagentile.it
- 11.03.2012 |9.00pm | UB Firenze, Via dei Conti, 4r Firenze, Baladin Rock’n Roll, Free Event, For info: www.baladin.it, www.ubfirenze.it
- 12.03.2012 |6.30 pm -11.00pm | Acqua al 2 , Via della Vigna Vecchia, 40r Firenze Tasty Broccoli, Free Event. For info: +39 055 2302696 ,www.acquaal2.it
I honestly can’t believe there are SO MANY free events going on, but make sure to make reservations as I am sure these events book fast. I am pretty excited to check a few out myself this week with a hungry t-man. Of course, this is going nowhere for my summer beach body dreams but what is a girl to do when there are so many free food options in the city of taste.
“Taste is Firenze and Firenze is Taste”

To do:
Starting at the line with "CN(N)CC[OH:3].S=[C:2]=N[NH2:1]", write out the rest of the lines further on.

Input:
/*
Computed barriers and reaction energies (electronic energies, gas phase; relative to separate molecules; machine-learned potential, ±0.7 kcal/mol)

CN(N)CC[OH:3].S=[C:2]=N[NH2:1] → CN(N)CC[O:3]/[C:2]([S-])=N\[NH3+:1] (addition): broken O3–H4; formed N1–H4, C2–O3; barrier 22.2 kcal/mol, reaction energy -1.2 kcal/mol
*/

Result:
CN(N)CC[OH:3].S=[C:2]=N[NH2:1] → CN(N)CC[O:3]/[C:2]([S-])=N\[NH3+:1] (addition): broken O3–H4; formed N1–H4, C2–O3; barrier 22.2 kcal/mol, reaction energy -1.2 kcal/mol